Friday, January 16, 2015

+++
Calculated relative energies of isomers, kJ/mol (gas phase, electronic energies; best shapes found; machine-learned potential)

N=C1C(=O)COC(N)=C1O  0
N=C1C(=O)C(N)OC=C1O  31 ± 3
N=C1C(=O)COC(N)C1=O  48 ± 3
N=COCC(=O)C(N)=C=O  65 ± 3
N=CC(=O)C(=N)C(=O)CO  75 ± 3
N=C(C(=O)C=O)/C(O)=C/N  76 ± 3
N#CC(=O)C(N)OC[C]O  285 ± 3

CC[C@@]1(O)C[C@@H](C)CO1  0
CCC1(OC)CCCO1  52 ± 2
C=CCC(O)(CC)OC  98 ± 2

NOC1=C([O-])N=C(C#[S+])CC1  0
NOC1(C(=O)N=C=C=S)CC1  68 ± 9
[O-]C1=NC(=C=S)[NH2+]OC12CC2  100 ± 9

CC#CC(O)(F)F  0
CC(F)=C=C(O)F  56 ± 2
CC(F)(F)C#CO  69 ± 2
+++


One of the nicest things the recent Holiday Season brought me was six new canvases and a box of new paints (thanks to assorted family and friends who know that enabling my artistic wrongdoings is the way to my black little heart). I'm starting off 2015 in some good, self-indulgent fashion.


Art addiction is a jones like any other. You have to create. When you run out of material to create with you need to improvise. When you run out of room for what you're creating, doesn't matter, because you still have to create. There are little road blocks, sure, but you need to improvise. Faced recently with a space crisis, I've spent the last several months dumpster diving for cardboard boxes that I've been makeshifting into “canvases”.
The boxes present their own kinds of problems....because they're flatter than a traditional canvas they're easier to store and they take up a lot less space. The downside is that because they're all oddly
sized, I have no idea how I'm going to frame and/or mount these things in any kind of a nice presentation.

'Nice presentation”, of course, has never been my forte. 

For the time being, anyway, I'm good on canvas and so I'm reverting back to the normal format. The Space Crisis is an ongoing issue, though-----but like I already said----with an Art Jones you create by any means necessary.



All kinds of hype seems to be surrounding this TV mini-series called “The Slap” that's coming out soon. Saw an ad for it and it looks like shit---no huge shock, I suppose. A neighborhood and a family is divided over some guy smacking his kid.
You're joking, right?
Ooooohhhh.....what if it happened in YOUR neighborhood????
There seems to be this running paranoid delusion, mostly among people who fetishize hurting children, that if you so much as swat an errant kid on the butt, Hillary Clinton, DHS and a legion of UN Peacekeepers are going to descend on your lawn, remove your children and issue some kind of PC Smackdown. I've yet to see this scenario play out in any kind of realistic fashion, but we do seem to keep hearing stories about kids dying from what someone considers to be “good, old fashioned discipline”, and none of these folks seem to have any good responses for that.
And then I looked and saw that the crux of this miniseries is some adult slapping a kid who is NOT HIS OWN.
(Channeling Gilda Radner) That's very different. NEVER MIND.
Or maybe it's NOT that different. I don't know. I don't give a shit.


Between blogs I heard that any/all local newspapers are officially kaput-----they had really been busted down a lot over the last few years, I guess....the Corporate Consolidation Monster just took another big bite and what's left of these papers will basically be a newsier version of the Parade section attached to the ARKANSAS DEMOCRAT-GAZETTE.
As ever. Money talks and localism's a shambles and the streamlining from the overlords ain't helping much....of course, I have to recall some of the feuds me & mine have had over the years with local editorial staffs-----that of the NWA TIMES in particular---and think if they'd spent a little less time doing hack jobs on local activists or toadying up to local politicians and real estate interests, maybe their journalistic pedigree would be a little more robust and it would have been harder to defend killing them.
So-----sorry to hear it.....but not THAT sorry.

+++
Computed reactions, easiest found (gas phase, electronic energies; reactants and products apart; closed-shell steps only; machine-learned potential)

{"reactant": "C/N=C(/C)C=S", "reactions_kj_mol": [{"product": "C=N/C(C)=C\\S", "barrier": 115, "reaction_energy": 1, "error": 2, "type": "[1,5] hydrogen shift"}, {"product": "C=NC1(C)CS1", "barrier": 189, "reaction_energy": -12, "error": 2}]}

{"reactant": "C/C([C@H]1[BH2-][C@@H]1C)=[N+](/C)O", "reactions_kj_mol": [{"product": "BC(C)/C=C(\\C)N=C.O", "barrier": 237, "reaction_energy": -90, "error": 3, "type": "loss of water"}]}

{"reactant": "NCC1(Cl)PN1S", "reactions_kj_mol": [{"product": "NC/C(Cl)=[N+](\\[PH-])S", "barrier": 103, "reaction_energy": 75, "error": 2, "type": "ring opening"}, {"product": "NCC1(Cl)P[NH+]1[S-]", "barrier": 187, "reaction_energy": 58, "error": 2, "type": "[1,2] hydrogen shift"}]}

{"reactant": "C[C@H](O)[C@@]1(C)C[C@@H]1N", "reactions_kj_mol": [{"product": "CC(=O)[C@@H](C)[C@H](C)N", "barrier": 291, "reaction_energy": -87, "error": 2}, {"product": "C=C[C@@]1(C)C[C@@H]1N.O", "barrier": 300, "reaction_energy": 65, "error": 2, "type": "loss of water"}, {"product": "C/C=C(\\C)C(N)CO", "barrier": 344, "reaction_energy": -20, "error": 3}, {"product": "C.C[C@]1(C=O)C[C@@H]1N", "barrier": 362, "reaction_energy": 37, "error": 2, "type": "loss of methane"}]}

{"reactant": "CC(=O)CSC(C)(C)S", "reactions_kj_mol": [{"product": "CC1(O)CSC(C)(C)S1", "barrier": 168, "reaction_energy": -42, "error": 3}, {"product": "CC(=O)CS.CC(C)=S", "barrier": 174, "reaction_energy": 77, "error": 3}, {"product": "C=C(C)S.CC(=O)CS", "barrier": 268, "reaction_energy": 95, "error": 9}, {"product": "C=C(O)CSC(C)(C)S", "barrier": 294, "reaction_energy": 54, "error": 3, "type": "[1,3] hydrogen shift"}, {"product": "C[C@]1(O)CS[C@](C)(S)C1", "barrier": 331, "reaction_energy": -19, "error": 3}]}

{"reactant": "CCN(CS)C(=C=S)OC", "reactions_kj_mol": [{"product": "CC[N+]1=C(OC)C([S-])SC1", "barrier": 68, "reaction_energy": -107, "error": 9}, {"product": "CCN1CS[C@H]2S[C@]21OC", "barrier": 72, "reaction_energy": -116, "error": 9}, {"product": "CCN(CS)C(=O)C(C)=S", "barrier": 203, "reaction_energy": -197, "error": 9, "type": "[1,3] shift of a group"}]}

{"reactant": "C=CCC/C=C(/C)COC", "reactions_kj_mol": [{"product": "C=CCC(C)(C=C)COC", "barrier": 147, "reaction_energy": -1, "error": 2, "type": "[3,3] sigmatropic shift"}, {"product": "C=C1CCCC1(C)COC", "barrier": 442, "reaction_energy": -83, "error": 2}]}

{"reactant": "C1CC1C1CN1.C=C1NCS1", "reactions_kj_mol": [{"product": "C[C@]1(N2C[C@H]2C2CC2)NCS1", "barrier": 202, "reaction_energy": -100, "error": 3, "type": "addition"}]}

{"reactant": "C[C@H]1C(=S)CN[C@@H]1Br", "reactions_kj_mol": [{"product": "Br.CC1C=NCC1=S", "barrier": 81, "reaction_energy": 73, "error": 2, "type": "loss of hydrogen bromide"}, {"product": "Br.CC1=CNCC1=S", "barrier": 90, "reaction_energy": 37, "error": 2, "type": "loss of hydrogen bromide"}, {"product": "CC1=C(S)CNC1Br", "barrier": 208, "reaction_energy": -5, "error": 2}, {"product": "C/C=C(/S)C/N=C/Br", "barrier": 253, "reaction_energy": 92, "error": 2}, {"product": "C/C=C(\\S)C/N=C\\Br", "barrier": 264, "reaction_energy": 71, "error": 9}, {"product": "C[C@H]1C(S)=CN[C@@H]1Br", "barrier": 289, "reaction_energy": 3, "error": 2, "type": "[1,3] hydrogen shift"}, {"product": "C[C@@H]1[C@@H](Br)N2C[C@]12S", "barrier": 319, "reaction_energy": 157, "error": 2}]}
+++



THE BUTTHOLE SURFERS-Piougheed/Widowermaker
BUTTER 08-Self-titled
ROBERT CALVERT-Hype: Songs of Tom Mahler

1 comment:

  1. OH----YEAH-----I should probably add King Crimson's "Three of a Perfect Pair" to that list.....
